#include "../Types.hpp"

#define CELLAPI \
    {"InitializeMapChanges",    CellFunctions::InitializeMapChanges},\
    {"GetCellStateChangesSize", CellFunctions::GetCellStateChangesSize},\
    {"GetCellStateType",        CellFunctions::GetCellStateType},\
    {"GetCellStateDescription", CellFunctions::GetCellStateDescription},\
    {"GetCell",                 CellFunctions::GetCell},\
    {"GetExteriorX",            CellFunctions::GetExteriorX},\
    {"GetExteriorY",            CellFunctions::GetExteriorY},\
    {"IsInExterior",            CellFunctions::IsInExterior},\
    {"GetRegion",               CellFunctions::GetRegion},\
    {"IsChangingRegion",        CellFunctions::IsChangingRegion},\
    {"SetCell",                 CellFunctions::SetCell},\
    {"SetExteriorCell",         CellFunctions::SetExteriorCell},\
    {"AddCellExplored",         CellFunctions::AddCellExplored},\
    {"SendCell",                CellFunctions::SendCell},\
    {"SendMapChanges",          CellFunctions::SendMapChanges}

class CellFunctions

    * \brief Clear the last recorded map changes for a player.
    * This is used to initialize the sending of new PlayerMap packets.
    * \param pid The player ID whose map changes should be used.
    * \return void
    static void InitializeMapChanges(unsigned short pid) noexcept;

    * \brief Get the number of indexes in a player's latest cell state changes.
    * \param pid The player ID whose cell state changes should be used.
    * \return The number of indexes.
    static unsigned int GetCellStateChangesSize(unsigned short pid) noexcept;

    * \brief Get the cell state type at a certain index in a player's latest cell state changes.
    * \param pid The player ID whose cell state changes should be used.
    * \param i The index of the cell state.
    * \return The cell state type (0 for LOAD, 1 for UNLOAD).
    static unsigned int GetCellStateType(unsigned short pid, unsigned int i) noexcept;

    * \brief Get the cell description at a certain index in a player's latest cell state changes.
    * \param pid The player ID whose cell state changes should be used.
    * \param i The index of the cell state.
    * \return The cell description.
    static const char *GetCellStateDescription(unsigned short pid, unsigned int i) noexcept;

    * \brief Get the cell description of a player's cell.
    * \param pid The player ID.
    * \return The cell description.
    static const char *GetCell(unsigned short pid) noexcept;

    * \brief Get the X coordinate of the player's exterior cell.
    * \param pid The player ID.
    * \return The X coordinate of the cell.
    static int GetExteriorX(unsigned short pid) noexcept;

    * \brief Get the Y coordinate of the player's exterior cell.
    * \param pid The player ID.
    * \return The Y coordinate of the cell.
    static int GetExteriorY(unsigned short pid) noexcept;

    * \brief Check whether the player is in an exterior cell or not.
    * \param pid The player ID.
    * \return Whether the player is in an exterior cell.
    static bool IsInExterior(unsigned short pid) noexcept;

    * \brief Get the region of the player's exterior cell.
    * A blank value will be returned if the player is in an interior.
    * \param pid The player ID.
    * \return The region.
    static const char *GetRegion(unsigned short pid) noexcept;

    * \brief Check whether the player's last cell change has involved a region change.
    * \param pid The player ID.
    * \return Whether the player has changed their region.
    static bool IsChangingRegion(unsigned short pid) noexcept;

    * \brief Set the cell of a player.
    * This changes the cell recorded for that player in the server memory, but does not by itself
    * send a packet.
    * The cell is determined to be an exterior cell if it fits the pattern of a number followed
    * by a comma followed by another number.
    * \param pid The player ID.
    * \param cellDescription The cell description.
    * \return void
    static void SetCell(unsigned short pid, const char *cellDescription) noexcept;

    * \brief Set the cell of a player to an exterior cell.
    * This changes the cell recorded for that player in the server memory, but does not by itself
    * send a packet.
    * \param pid The player ID.
    * \param x The X coordinate of the cell.
    * \param y The Y coordinate of the cell.
    * \return void
    static void SetExteriorCell(unsigned short pid, int x, int y) noexcept;

<<<
Calculated start, saddle point and product (electronic energies, gas phase; ±0.8 kcal/mol)

N#C/C=C/CC(=O)O → C=CCC#N.O=C=O (loss of carbon dioxide)

Reactant (Å):
C -0.2 0.6 -0.2
C -1.5 0.3 -0.1
C -2.5 0.6 -1.1
N -3.3 0.8 -1.9
C 0.8 0.3 0.8
C 1.8 -0.7 0.3
O 3.0 -0.7 0.6
O 1.4 -1.7 -0.5
H 0.1 1.2 -1.1
H -1.9 -0.3 0.7
H 0.3 -0.1 1.7
H 1.4 1.2 1.1
H 0.4 -1.6 -0.7

Transition state (Å), 42.4 kcal/mol above it:
C -0.2 0.9 -0.0
C -1.2 -0.1 -0.3
C -2.1 0.1 -1.4
N -2.8 0.2 -2.3
C 0.8 0.6 0.9
C 1.7 -0.8 0.2
O 2.8 -0.8 0.5
O 0.9 -1.6 -0.4
H 0.0 1.6 -0.8
H -1.7 -0.6 0.6
H 0.5 0.1 1.8
H 1.6 1.3 1.1
H -0.3 -1.0 -0.5

Product (Å), at -10.8 kcal/mol:
C -0.1 0.7 -0.1
C -1.2 -0.3 -0.4
C -2.3 0.4 -1.1
N -3.2 0.9 -1.7
C 0.4 1.0 1.1
C 2.4 -1.5 0.0
O 3.3 -0.8 0.5
O 1.6 -2.1 -0.5
H 0.3 1.2 -1.0
H -1.6 -0.6 0.6
H -0.0 0.5 2.0
H 1.2 1.7 1.2
H -0.9 -1.1 -0.9

Changing bonds at start, saddle and product (Å; atoms numbered as listed): C5-C6 1.52, 1.83, 3.36; O8-H13 0.96, 1.33, 2.68; C2-H13 2.73, 1.31, 1.09


C/N=C1\CCOCC1(C)SC → C=S.CNC1=C(C)COCC1

Reactant (Å):
C 0.2 1.5 -2.4
N 0.0 0.3 -1.6
C -0.0 0.4 -0.3
C 0.1 1.7 0.5
C -1.1 1.9 1.3
O -1.7 0.7 1.7
C -0.8 -0.3 1.9
C -0.2 -0.8 0.6
C -1.1 -1.9 -0.1
S 1.5 -1.4 1.0
C 2.0 -2.2 -0.6
H 0.3 1.1 -3.4
H -0.6 2.1 -2.3
H 1.1 2.0 -2.1
H 0.3 2.6 -0.2
H 1.0 1.6 1.1
H -0.9 2.4 2.3
H -1.9 2.5 0.8
H -1.3 -1.2 2.4
H 0.0 0.0 2.6
H -0.7 -2.1 -1.1
H -1.1 -2.8 0.5
H -2.1 -1.5 -0.2
H 1.5 -3.1 -0.8
H 1.8 -1.4 -1.4
H 3.1 -2.3 -0.5

Transition state (Å), 39.0 kcal/mol above it:
C 0.8 1.1 -2.3
N 0.2 0.1 -1.5
C -0.1 0.3 -0.2
C -0.0 1.7 0.5
C -1.2 1.9 1.4
O -1.8 0.7 1.9
C -0.9 -0.4 2.0
C -0.4 -0.8 0.6
C -1.2 -1.9 -0.0
S 1.5 -1.4 0.8
C 2.0 -1.8 -0.7
H 1.1 0.7 -3.2
H 0.1 1.9 -2.5
H 1.7 1.6 -1.8
H 0.1 2.5 -0.2
H 0.9 1.6 1.1
H -0.9 2.5 2.2
H -2.0 2.4 0.8
H -1.4 -1.2 2.5
H -0.0 -0.1 2.6
H -0.8 -2.3 -0.9
H -1.2 -2.8 0.7
H -2.2 -1.6 -0.2
H 1.8 -2.8 -1.1
H 0.8 -0.8 -1.5
H 2.8 -1.3 -1.1

Product (Å), at 29.8 kcal/mol:
C 1.1 1.1 -2.1
N -0.0 0.4 -1.5
C -0.3 0.4 -0.2
C -0.1 1.7 0.6
C -1.4 1.9 1.4
O -1.9 0.9 2.2
C -1.1 -0.4 2.0
C -0.8 -0.7 0.5
C -1.1 -2.0 -0.1
S 2.2 -1.2 0.7
C 2.5 -1.9 -0.7
H 1.3 0.8 -3.1
H 0.8 2.2 -2.1
H 2.0 1.0 -1.5
H 0.0 2.5 -0.1
H 0.7 1.6 1.3
H -1.3 2.8 2.0
H -2.2 2.2 0.6
H -1.8 -1.1 2.4
H -0.2 -0.3 2.6
H -0.4 -2.3 -0.8
H -1.2 -2.8 0.7
H -2.1 -2.0 -0.6
H 2.3 -3.0 -0.9
H -0.1 -0.6 -1.9
H 2.9 -1.4 -1.6

Bond lengths, start to saddle to product (Å; atoms in order): C8-S10 1.83, 2.05, 3.04; C11-H25 1.09, 1.75, 3.10; N2-H25 2.50, 1.09, 1.01


C=C=C1C/C(=C\C)SN(N)N1 → C=CC(=N)C/C(=C\C)SN=N

Reactant (Å):
C 0.2 2.8 1.8
C 0.6 1.7 1.2
C 1.0 0.6 0.7
C 0.3 -0.7 0.9
C -0.1 -1.3 -0.5
C -1.3 -1.8 -0.8
C -2.5 -1.9 0.1
S 1.3 -1.4 -1.6
N 1.9 0.2 -1.5
N 1.1 1.1 -2.2
N 2.2 0.7 -0.2
H 0.6 3.1 2.8
H -0.5 3.5 1.3
H -0.6 -0.5 1.5
H 1.0 -1.4 1.4
H -1.4 -2.1 -1.8
H -2.8 -2.9 0.1
H -3.3 -1.3 -0.4
H -2.3 -1.5 1.1
H 0.3 1.4 -1.6
H 1.7 1.9 -2.3
H 2.9 0.0 0.2

Transition state (Å), 23.4 kcal/mol above it:
C -0.0 2.8 1.1
C 0.5 1.7 0.6
C 1.3 0.5 0.8
C 0.4 -0.7 0.9
C -0.1 -1.2 -0.4
C -1.3 -1.6 -0.7
C -2.4 -1.8 0.2
S 1.2 -1.3 -1.7
N 1.9 0.2 -1.8
N 1.0 1.2 -1.9
N 2.5 0.5 0.4
H 0.1 3.1 2.1
H -0.6 3.5 0.4
H -0.4 -0.6 1.6
H 1.1 -1.5 1.4
H -1.5 -1.9 -1.8
H -2.6 -2.9 0.3
H -3.3 -1.3 -0.2
H -2.2 -1.4 1.2
H 0.4 1.4 -1.0
H 1.6 2.1 -2.0
H 2.9 -0.4 0.4

Product (Å), at -32.2 kcal/mol:
C 0.3 2.8 1.3
C 0.1 1.5 0.9
C 1.0 0.4 1.0
C 0.5 -1.0 0.9
C 0.1 -1.3 -0.5
C -1.2 -1.5 -1.0
C -2.4 -1.3 -0.3
S 1.4 -1.6 -1.6
N 1.8 -0.1 -2.3
N 1.1 0.8 -2.0
N 2.3 0.7 1.2
H 1.3 3.0 1.8
>>>
Back to the page.

    * \brief Add a new explored cell to the map changes for a player.
    * \param pid The player ID whose map changes should be used.
    * \param cellDescription The cell description of the explored cell.
    * \return void
    static void AddCellExplored(unsigned short pid, const char* cellDescription) noexcept;

    * \brief Send a PlayerCellChange packet about a player.
    * It is only sent to the affected player.
    * \param pid The player ID.
    * \return void
    static void SendCell(unsigned short pid) noexcept;

    * \brief Send a PlayerMap packet with a player's recorded map changes.
    * \param pid The player ID whose map changes should be used.
    * \param toOthers Whether this packet should be sent only to other players or
    *                 only to the player it is about.
    * \return void
    static void SendMapChanges(unsigned short pid, bool toOthers = false) noexcept;